I arrived in Barnstaple, drove a car with David, Emma and Lucy to Emma’s home, quick introduction with our partners, a quick seeing the city, shops and places of interest, lunch prepared by Emma’s mother, a trip to the beach where we met up with Paulina and Paige, Ola and Indie, Bartek with Joe, Kate and Ada, Piotr and Peter, Szymon with Bethan, Mateusz with Tom.
We played criket, rugby, ran after the dog, admired views, and took photos on the beach. About 9 pm Lucy’s mom took us, and who took my stuff from Emma’s house, then we went home, I unpacked, and went to bed.
Saturday - a trip to Bath, a lot of impressions, double decker bus ride, a wonderful historic buildings, exploring the ancient baths of Rome, after dividing into groups – free time, shopping – first spending of the money, obligatory visit to the McDonalds, and at the appointed time we all gathered and went to the school.
Upon arrival to school, where the partners were waiting for us, along with Lucy, her mother, David and Emma I went to Tom’s place to watch the Eurovision song contest, we ate there lasagna, chips, cake, ice cream, pizza and other delicacies, except watching Eurovision we joked and laughed. I return home about 00:00.
Sunday - day with families, after breakfast I and my family went to see finish of the Boy Scouts rally in which the sister of my partner participated. I met Ola and her partner there while we were waiting for Lucy’s sister; we had a picnic, after about 2 hours Ella arrived and after taking back personal belongings we got back home to dinner.
After the dinner which consisted of lasania, we played "Frustration”, next Lucy did her homework and I used the computer. When the evening came we watched together „Pirates of the Caribbean"
A trip to Lynth where we admired together with our tour guide amazing views. When we reached the city we had about an hour of free time which we used on a trip to the rocky beaches, we took pictures and did a little shopping. After that we went to the top of the hill with funicular from where we had a great view. Next, we went into the valley of rocks where we had lunch which consisted of tea with milk and traditional cakes with butter and jam (strawberry)
After returning to school with Piotrek, Bartek, Matthew, David, Ada, Ola, Paulina, Ada and their partners from the exchange we went by bus without a roof to Emma’s house and, after a meal, we went onto the pitch and played cricket, rugby and rounders. I went home around 10 pm.
Tuesday at school, the first 2 hours the British divided us into groups and taught us to dance to prepared system of moves. The next two hours we played with British partner rounders and handball. Then, we went to the heart of Barnstaple tours to explore this beautiful city. After sightseeing, we had free time on the High Street where we did a lot of shopping.
After shopping we went to school for "Eurodinner" prepared by the British. Their dishes were delicious and intriguing, there was also singing. After the whole event we went to the houses.
Wednesday was a busy day, we were going down by steep stone path to Clovelly when it was raining, it also rained when we were coming back up the hill. Then, we rested for an hour in the cafeteria, where Paulina, Damian, Bartek and I were playing cards. Later, there was a continuation of the trip, this time we saw the ruins of the castle associated with King Arthur. We also saw the well of wishes, and returned to the bus.
After returning to school with a large group of people we went by bus to my house, and after about half an hour we were at the place. At the bus station Lucy’s parents were waiting for me, and they took me to my house. After lunch, we went to play rugby, but a lot of people were tired and just sat on the benches.
Thursday – We went to the Devon Country Show which lasts 3 days and is a great event. You could buy everything there, starting with animals and ending with the automotive industry. There were many attractions, also a small amusement park. After returning to school I went hoke where I played board games with the family.
Friday - Exeter, short guided tour, followed by shopping (approx. 4 hours), after returning to Barnstaple, we went to Paulina’s place for her things, because she slept at Kate’s house. At Kate’s place we ate shashliks, we played "Kaczor” on the playground, and cards at home.
Saturday / Sunday - days with our families, up to 1 pm I was home alone, I prepared myself a breakfast, surfed the Internet to 4 pm, when together with Lucy we went to a farewell party on the beach. I came back home around 9 pm. We left the house at 2:00 am so to be around 2:45 in Barnstaple. Around 1:30 pm we were back in Kromołów.

To do.
Which lines below have "phase" in them? List them unchanged.

Input.
/*
[4+2] cycloaddition: 9 computed examples (gas phase, no zero-point energy; relative to separate molecules; closed-shell steps only; ±0.8 kcal/mol)

(barrier, reaction energy; kcal/mol)
C=P.N#C/C=C/c1ccccc1 → N#C[C@@H]1C=C2C=CC=C[C@@H]2PC1: 17.1, -14.0
C=CCNC.OC(O)=CC=S → CNCC1CC(O)(O)C=CS1: 21.2, -25.9
Cc1cccnn1.SC1=C(Br)OC1 → C[C@@]12C=C[C@@H](N=N1)[C@]1(S)CO[C@@]12Br: 25.6, -18.6
C1=CCC=C1.N#C/C=C\C(=O)O → N#C/C=C\[C@@]1(O)O[C@H]2C=C[C@@H]1C2: 31.7, 3.8
C/C=C\C#N.C=CC(=C)OC → C=C[C@@]1(OC)CN=C=C[C@H]1C: 53.8, 30.0
N#C/C=C/Br.O=CO → O[C@@H]1N=C=C[C@H](Br)O1: 54.6, 49.1
N#C/C=C\C(F)F.c1ccncc1 → FC(F)[C@@H]1C=C=N[C@H]2C=NC=C[C@H]21: 57.5, 45.8
N#C/C=C/[SiH3].Nc1ccccc1 → NC1=C[C@@H]2N=C=C[C@H]([SiH3])[C@@H]2C=C1: 58.1, 50.8
C#C/C=C\C#N.Oc1ccccc1 → C#C[C@@H]1C=C=N[C@H]2C=C(O)C=C[C@@H]12: 60.4, 51.0

* * *

N#C/C=C\C(N)=O with 6 partners: lowest computed barriers found (gas phase, electronic energies; relative to separate molecules; ±0.8 kcal/mol)

barrier and reaction energy in kcal/mol
furan → N#C[C@H]1[C@@H](C(N)=O)[C@@H]2C=C[C@H]1O2   17.0   -12.9
vinyl alcohol → N#CCC(CC=O)C(N)=O   24.5   -36.5
1-methoxybutadiene → COC1C=CCC(/C=C\C(N)=O)=N1   25.2   -22.7
hydrogen bromide → N=C(Br)/C=C\C(N)=O   25.7   -4.5
pyrrole → N#C/C=C\C(N)(O)n1cccc1   39.3   4.8
methyl vinyl ether → COC(C)N=C=C=CC(N)=O   44.2   11.8

* * *

Calculated barriers for different R in [R]C=CC#N with hydrogen sulfide (addition) (gas phase, no zero-point energy; relative to separate molecules; lowest routes found; machine-learned potential)

R = trifluoromethyl: N#C/C=C\C(F)(F)F.S → N=C(S)/C=C\C(F)(F)F

| R | barrier (kJ/mol) | reaction energy (kJ/mol) |
|---|---|---|
| isopropenyl | 196 ± 2 | -10 ± 2 |
| phenyl | 205 ± 3 | -11 ± 3 |
| hydroxy | 218 ± 2 | -54 ± 2 |
| methylthio | 192 ± 2 | -21 ± 2 |
| carboxy | 207 ± 2 | -25 ± 2 |
| 4-cyanophenyl | 204 ± 4 | -15 ± 4 |
| trifluoromethyl | 208 ± 3 | -24 ± 3 |
| propynyl | 213 ± 2 | -24 ± 2 |
*/

Result.
[4+2] cycloaddition: 9 computed examples (gas phase, no zero-point energy; relative to separate molecules; closed-shell steps only; ±0.8 kcal/mol)
N#C/C=C\C(N)=O with 6 partners: lowest computed barriers found (gas phase, electronic energies; relative to separate molecules; ±0.8 kcal/mol)
Calculated barriers for different R in [R]C=CC#N with hydrogen sulfide (addition) (gas phase, no zero-point energy; relative to separate molecules; lowest routes found; machine-learned potential)